Project Profile: Cascade Chemistry
A $14 million expansion at Eugene, Ore-based Cascade Chemistry enables the API manufacturer to meet demand for its process development, manufacturing, and synthetic and analytical services.
/*
Calculated reactions, lowest barriers found (gas phase, electronic energies; relative to separate molecules; products apart, ions in contact; closed-shell steps only)

product, barrier, reaction energy (kcal/mol)

C1=COCSN=1.CC(CF)OP
C1=COC[S+]=N1.CC(CF)O[PH-]	9 ± 1	-18 ± 2  (hydrogen transfer between molecules)

* * *

FC1=N[C@]23C[C@]12[C@H](Br)N3
C=C1C(F)=N[C]NC1Br	22 ± 1	-34 ± 1
N=C1C/C(=C/Br)C(F)=N1	25 ± 1	-78 ± 1
[NH-]/C(F)=C1\CC#[N+]C1Br	67 ± 1	-10 ± 2

* * *

C=CC(=O)N=C.CNSCS
C=C/C(O)=N/CSCSNC	11 ± 1	-18 ± 1  (addition)
C=CC(O)(N=C)N(C)SCS	33 ± 1	-2 ± 1  (addition)
C=C/C(O)=N/CC(S)SNC	42 ± 1	-19 ± 1  (addition)
C=NC(=O)CCN(C)SCS	69 ± 1	-20 ± 1  (addition)

* * *

FCC1=CCOCC1
C=CC(CF)CC=O	73 ± 1	+3 ± 1
C=C1C=COCC1.F	74 ± 1	+4 ± 1  (loss of hydrogen fluoride)
C=C/C(=C\CO)CF	74 ± 1	+13 ± 1
CC/C(=C\C=O)CF	93 ± 2	-1 ± 1
*/
(end of the data)
Lab Design News speaks to Jeremiah Marsden, PhD, president, Cascade Chemistry, about the design and construction of this lab facility.
Facility information: Cascade Chemistry, Eugene, Oregon
Size: 28,000 sq. ft.
Cost: $14 million
Project team: Blaise Cacciola (architect); Coffman Engineering (engineering); CS Construction (GC)
Completion date: March 2022
Q: What was the need for this facility? Is it replacing an outdated existing facility or accommodating new research/ a new program?
Next comes simulation data. The text continues afterwards.
Calculated barriers (gas phase, electronic energies; closed-shell steps only)

CC(C)[CH:2](C=[CH2:1])OC[CH:3]=[CH2:4]>>CC(C)[C:2]1=C[CH2:1][CH2:4][CH2:3]CO1
broken C2–H5; formed C1–C4, C3–H5
activation energy 46.1 ± 0.4 kcal/mol

C=CC[O:3][CH:2](C(C)C)[CH:1]=C>>C=CC[OH:3].C=[C:1]=[CH:2]C(C)C
broken C1–H4, C2–O3; formed O3–H4
activation energy 78.7 ± 0.4 kcal/mol

C=CCOC(C(C)[CH3:3])[CH:2]=[CH2:1]>>C=CCO[C@@H]1[C@@H](C)[CH2:3][CH2:1][CH2:2]1
broken C3–H4; formed C1–C3, C2–H4
activation energy 105.3 ± 0.4 kcal/mol

C[Si](C)(C)/C=C/[CH2:4][O:3][CH2:2]C=[CH2:1]>>C([CH3:1])=[CH2:2].C[Si](C)(C)/C=C/[CH:4]=[O:3]
broken C2–O3, C4–H5; formed C1–H5
activation energy 44.7 ± 0.8 kcal/mol

C[Si](C)(C)/[CH:4]=[CH:3]/CO[CH2:2]C=[CH2:1]>>C[Si](C)(C)[CH:4]1[CH2:1]C=[CH:2]OC[CH2:3]1
broken C2–H5; formed C1–C4, C3–H5
activation energy 46.0 ± 0.8 kcal/mol

C=[CH:1][CH2:2][O:3]C/C=C/[Si](C)(C)C>>C=[C:1]=[CH2:2].C[Si](C)(C)/C=C/C[OH:3]
broken C1–H4, C2–O3; formed O3–H4
activation energy 81.6 ± 0.8 kcal/mol

Clc1ccc(/[CH:4]=[CH:3]/CO[CH2:2]C=[CH2:1])cc1>>Clc1ccc([CH:4]2[CH2:1]C=[CH:2]OC[CH2:3]2)cc1
broken C2–H5; formed C1–C4, C3–H5
activation energy 45.9 ± 1.0 kcal/mol

C=CC(O[CH2:1]C=[CH2:2])[C:3](C)=[O:4]>>C=C[C@@H]1O[CH:1]=C[CH2:2][O:4][C@@H:3]1C
broken C1–H5; formed C2–O4, C3–H5
activation energy 57.8 ± 0.4 kcal/mol

C=CCOC(C(=O)[CH3:3])[CH:2]=[CH2:1]>>C=CCOC1C(=O)[CH2:3][CH2:1][CH2:2]1
broken C3–H4; formed C1–C3, C2–H4
activation energy 77.0 ± 2.0 kcal/mol

C=CC/C=C/CO[C@H](C=C)[C@H:1]1[CH2:2][O:3]1>>C=CC/C=C/COC(C=C)[C:1]([CH3:2])=[O:3]
broken C1–H4, C2–O3; formed C2–H4
activation energy 61.5 ± 2.1 kcal/mol

C=CC/C=C/CO[C@H:1](C=C)[C@H:2]1C[O:3]1>>C=CC/C=C/CO/[C:1](C=C)=[CH:2]/C[OH:3]
broken C1–H4, C2–O3; formed O3–H4
activation energy 62.6 ± 0.5 kcal/mol

CC(=O)/C=C\[CH2:4][O:3][CH:2](C=[CH2:1])NC(C)=O>>CC(=O)/C=C\[CH:4]=[O:3].CC(=O)N/[CH:2]=C/[CH3:1]
broken C2–O3, C4–H5; formed C1–H5
activation energy 48.2 ± 1.0 kcal/mol

C=C[CH:1]([O:2]C/C=C\C(C)=O)[NH:3]C(C)=O>>C=C/[CH:1]=[N:3]/C(C)=O.CC(=O)/C=C\C[OH:2]
broken C1–O2, N3–H4; formed O2–H4
activation energy 60.7 ± 1.0 kcal/mol

C=CC(NC(C)=O)[O:1][CH2:2]/[CH:3]=C\C(C)=O>>C=CC(NC(C)=O)[OH:1].CC(=O)C=[C:3]=[CH2:2]
broken O1–C2, C3–H4; formed O1–H4
activation energy 76.5 ± 1.0 kcal/mol

C=CC(OC/C=C\C(C)=O)[NH:1][C:2](=O)[CH3:3]>>C=CC(OC/C=C\C(C)=O)[N:1]=[C:2]=O.[CH4:3]
broken N1–H4, C2–C3; formed C3–H4
activation energy 94.4 ± 1.0 kcal/mol

NC/C=C/[CH2:4][O:3][CH:2](C=[CH2:1])CO>>NC/C=C/[CH:4]=[O:3].OC/[CH:2]=C/[CH3:1]
broken C2–O3, C4–H5; formed C1–H5
activation energy 44.4 ± 0.8 kcal/mol

C=CC(CO)OC/C=[CH:1]/C[NH2:2]>>C=CC(CO)OC/C=[C-:1]/C[NH3+:2]
broken C1–H3; formed N2–H3
activation energy 76.0 ± 0.8 kcal/mol

C=C[CH:1]([O:2]C/C=C/CN)[CH2:3]O>>C=C/[CH:1]=[CH:3]/O.NC/C=C/C[OH:2]
broken C1–O2, C3–H4; formed O2–H4
activation energy 76.8 ± 0.8 kcal/mol

NC/C=C/COC(C[OH:3])[CH:2]=[CH2:1]>>NC/C=C/COC1C[O:3][CH2:1][CH2:2]1
broken O3–H4; formed C1–O3, C2–H4
activation energy 78.1 ± 0.8 kcal/mol

C=C[CH:1](OC/C=C/CN)[CH2:2][OH:3]>>C=C[C:1](OC/C=C/CN)=[CH2:2].[OH2:3]
broken C1–H4, C2–O3; formed O3–H4
activation energy 78.2 ± 0.8 kcal/mol

NC/C=[CH:3]/COC(CO)[CH:2]=[CH2:1]>>NC/C=[C:3]1/COC(CO)[CH2:2][CH2:1]1
broken C3–H4; formed C1–C3, C2–H4
activation energy 107.8 ± 0.8 kcal/mol

COC(=O)[CH:2](C=[CH2:1])[O:3][CH2:4]/C=C/SC>>COC(=O)/[CH:2]=C/[CH3:1].CS/C=C/[CH:4]=[O:3]
broken C2–O3, C4–H5; formed C1–H5
activation energy 40.8 ± 0.9 kcal/mol
(end of the data)
A: Our clients, who are looking for API process development, manufacturing, and synthetic and analytical services, look to us to help them get new pharmaceuticals into the clinic. We had been successfully developing routes and making smaller batches of GMP drug substance but our clients needed quicker access and larger volumes. This facility will increase our GMP API manufacturing capacity by four to five times, allowing us to help more of our clients in a more timely manner.
Cascade Chemistry will ultimately increase its floor space almost three-fold, significantly adding to its cGMP manufacturing capacity. The expansion includes 7,000 square feet of processing space, 2,200 square feet of new analytical labs, and additional office and conference space.
Q: Is there anything particularly unique or groundbreaking about your facility or the design plan?
A: Because we’re manufacturing pharmaceutical ingredients destined for human use, the building must handle chemical manufacturing and safety requirements coupled with GMP requirements for a clean manufacturing space.
To support those special functions that take place in the building, every space in each room—all floors, walls, and ceilings—have been designed in detail. Our chemical manufacturing processes demand the utmost care from our employees and operators and the ‘suites’ that these people work in to create our API and synthetic products have been designed to protect both the people and the product. From moving people and equipment in and out of the production spaces to operating, cleaning, and maintaining the facility, each step in the process has been addressed in the building design. What may be surprising to people unfamiliar with our business is how clean and orderly our manufacturing process is. The facility showcases this from the inside out. This project design has been a collaborative effort by our employee team, our design professionals, and Cascade Chemistry leadership to arrive at the best solution for our facility—all for the benefit to make the best products for our clients.
Q: What sorts of challenges have you encountered during the design/build process, and how did you overcome them?
A: Our new facility is redesigned from an existing industrial building that has had a couple of previous lives. The past uses were traditionally industrial and hard on the building, with lots retrofit work done in the past. The new use, though industrial by nature, is very clean and governed by Good Manufacturing Practice (GMP) and enforced by the FDA. A big challenge in this project was to find ways to keep many of the existing building components, including the upgraded HVAC and electrical, while adding new infrastructure needed to meet GMP requirements.
In addition to FDA requirements, we must also comply with traditional local and state building and fire codes, which further complicated the design in terms of meeting all our needs in the footprint of an existing building. Through our collaborative design process and close coordination with the City’s building department, we were able to overcome many design obstacles presented by the existing building. In essence, we have taken an older, utilitarian building and redeveloped it into a state-of-the-art pharmaceutical manufacturing facility. When the project is complete, nearly every existing building element will be upgraded, modified, and/or added to.
To accommodate our growth, we also needed more office space than the existing building provided. We originally designed a two-story addition to house our personnel for the site but quickly realized that we needed more space. Expanding outside the existing building footprint was limited so we added a second floor within the existing building. This was not an easy undertaking. The existing building is actually two buildings, built at different times and connected in the middle. With our two-story addition and the new second floor, we now have four buildings in one. The end result is ample room for our employees and guests—office space, changing rooms, conference space, and break areas are all accommodated in the new design. Another point of interest, to be good neighbors and present a more pleasing building to the public, we placed these ‘people spaces’ to the edges of the building fronting the public streets. The once dark and enclosed industrial building will become an open, daylighted, and aesthetically pleasing redeveloped, modern building.
Pasted in at this point: a data listing
+++
Isomers, calculated energies in kcal/mol (electronic energies, gas phase; best shapes found; machine-learned potential, ±0.6 kcal/mol)

C#CC1=C(O)CC[SiH2]N1 < C#CC1N[SiH2]CC=C1O < NC1=C=C[SiH2]CC=C1O < C=C=C(N)C(=O)/C=C\[SiH3] < C#C/C(N[SiH3])=C(\O)C=C < C=C1O/C(=C/C[SiH3])C1=N < C#CC(=N)/C(O)=C\C[SiH3] < C#C/C(N)=C(\O)C1C[SiH2]1
0.0, 9.5, 18.7, 24.2, 25.2, 31.5, 34.0, 48.7

CC1=[O+]CC(C)(C)O1 < C=C(C)C/[O+]=C(/C)O < C=C(C)/C=[O+]/C(C)O < C[C+]1COC(C)(O)C1 < CC(=O)[OH+]C1(C)CC1 < C=C([CH2+])COC(C)O
0.0, 19.6, 28.1, 38.9, 45.3, 69.3


Easiest reactions found, calculated (gas phase, electronic energies; products apart; machine-learned potential)

reaction, barrier, reaction energy (kcal/mol)
Cc1noc(=O)c(=O)s1>>Cc1noc(=O)s1.[C-]#[O+],41.8 ± 0.6,-15.6 ± 0.6
Cc1noc(=O)c(=O)s1>>CC1=NC(=O)S1.O=C=O,46.4 ± 2.1,-47.2 ± 0.6
+++
Q: If a similar facility or program were to look at your lab for inspiration, what do you think they will take away as an example of what they should also implement in their own lab?
A: Looking back three years ago, when we started this process, one thing we did that worked well was to hire consultants with expertise in design and function of GMP manufacturing facilities for clinical and commercial API who had been through this before. They helped us understand what we didn’t know we needed to understand. It led us in some different directions than we initially expected and has been extremely valuable.